+++
Calculated reaction energies (electronic energies, gas phase; reactants and products apart; closed-shell steps only)

From CS(=O)(=O)C1=NCCO1
- CS(=O)(=O)N1[C]OCC1: ΔE = 93 ± 3 kJ/mol  ([1,2] shift of a group)
- C/C=N\C(=O)S(C)(=O)=O: ΔE = -13 ± 3 kJ/mol
- CS(=O)(O)=C1N=CCO1: ΔE = 230 ± 3 kJ/mol  ([1,5] hydrogen shift)
- CS(=O)([O-])=C1[NH+]=CCO1: ΔE = 166 ± 3 kJ/mol  ([1,2] hydrogen shift)
From CC(=O)C1=NCCO1
- C=C([O-])C1=[NH+]CCO1: ΔE = 121 ± 2 kJ/mol  ([1,4] hydrogen shift)
- C/C=N\C(=O)C(C)=O: ΔE = 4 ± 2 kJ/mol
- C=C(O)C1=NCCO1: ΔE = 18 ± 2 kJ/mol  ([1,3] hydrogen shift)
- C/C(O)=C1\N=CCO1: ΔE = 45 ± 2 kJ/mol
From S/C=C\C1=CNOC1
- N=C/C(=C/C=[SH+])C[O-]: ΔE = 129 ± 9 kJ/mol  (ring opening)
From CSC1CCCN(C#N)N1
- CSC(=N)CCCN=C=N: ΔE = -61 ± 3 kJ/mol
- CS.N#CN1CCCC=N1: ΔE = 55 ± 3 kJ/mol  (loss of methanethiol)
- CS.N#CN1CCC=CN1: ΔE = 104 ± 3 kJ/mol  (loss of methanethiol)
- C=CCC(NN=C=N)SC: ΔE = 112 ± 3 kJ/mol
- CS[C@@H]1NN2CC[C@H]1C2=N: ΔE = 54 ± 3 kJ/mol
From C[C@@H]1C[C@@H]2NC(=C=S)O[C@H]12
- C[C@@H]1C[C@@H]2N=C([C]S)O[C@H]12: ΔE = 83 ± 3 kJ/mol  ([1,4] hydrogen shift)
- C[C@@H]1C[C@@H]2N=C(C=S)O[C@H]12: ΔE = -106 ± 3 kJ/mol  ([1,3] hydrogen shift)
- C[C@@H]1C=C[C@@H]1OC(=N)C=S: ΔE = -24 ± 3 kJ/mol
- CC1CC=NC(=C=S)OC1: ΔE = -38 ± 3 kJ/mol
From C=CC(C)NC(C)C
- C/C=C/C.CC(C)=N: ΔE = 30 ± 2 kJ/mol
- C/C=C/CC.CC=N: ΔE = 51 ± 2 kJ/mol
- C.C=CC(C)/N=C/C: ΔE = 54 ± 2 kJ/mol  (loss of methane)
- C[C@@H]1C[C@@H](C)[C@H](C)N1: ΔE = -78 ± 2 kJ/mol
- C[C@@H]1CCC[C@@H](C)N1: ΔE = -86 ± 2 kJ/mol
From CCCC1=C(SC=S)SC1
- C=C(CCC)C(=S)SC=S: ΔE = -10 ± 3 kJ/mol  (ring opening)
- CC/C=C1/CS[C@@]12S[C@H]2S: ΔE = 19 ± 3 kJ/mol
- C=S.CC/C=C1/CSC1=S: ΔE = 77 ± 3 kJ/mol
- C=C.C=C1CSC1SC=S: ΔE = 132 ± 3 kJ/mol  (loss of ethylene)
From C#CB(N)CC.NOC1=CCP1
- C=C(B(N)CC)C1CP=C1ON: ΔE = -153 ± 4 kJ/mol  (addition)
From CC(F)OOBr.CN1CC1P
- C[C@@H](F)OO[C@@H](P)N(C)CBr: ΔE = -251 ± 3 kJ/mol
From c1ccc(CC2=NCCO2)cc1
- C/C=N\C(=O)Cc1ccccc1: ΔE = -1 ± 4 kJ/mol
- C1=C[C@@H]2C=C3OCCN3[C@H]2C=C1: ΔE = 184 ± 4 kJ/mol
From NOC1C=CC1
- C=C/C=C/ON: ΔE = -53 ± 2 kJ/mol  (ring opening)
- C1=CCC1.N=O: ΔE = 109 ± 2 kJ/mol
From C=C/C(Cl)=C/C(C)Cl
- C/C=C\C(Cl)=C/CCl: ΔE = 15 ± 2 kJ/mol  ([1,5] shift of a group)
- C=CC(Cl)(Cl)/C=C\C: ΔE = 49 ± 2 kJ/mol  ([1,3] shift of a group)
- C=C/C=C(\Cl)C=C.Cl: ΔE = 66 ± 2 kJ/mol  (loss of hydrogen chloride)
- C/C=C(Cl)\C=C(/C)Cl: ΔE = 1 ± 2 kJ/mol  ([1,5] hydrogen shift)
- C/C=C(Cl)\C=C(\C)Cl: ΔE = 1 ± 2 kJ/mol  ([1,5] hydrogen shift)
- C/C=C(/Cl)[C@@H]1C[C@H]1Cl: ΔE = 49 ± 2 kJ/mol
- C=C/C=C(\Cl)C(C)Cl: ΔE = -1 ± 2 kJ/mol
+++

Write out the material before this again, unchanged.

Calculated reaction energies (electronic energies, gas phase; reactants and products apart; closed-shell steps only)

From CS(=O)(=O)C1=NCCO1
- CS(=O)(=O)N1[C]OCC1: ΔE = 93 ± 3 kJ/mol  ([1,2] shift of a group)
- C/C=N\C(=O)S(C)(=O)=O: ΔE = -13 ± 3 kJ/mol
- CS(=O)(O)=C1N=CCO1: ΔE = 230 ± 3 kJ/mol  ([1,5] hydrogen shift)
- CS(=O)([O-])=C1[NH+]=CCO1: ΔE = 166 ± 3 kJ/mol  ([1,2] hydrogen shift)
From CC(=O)C1=NCCO1
- C=C([O-])C1=[NH+]CCO1: ΔE = 121 ± 2 kJ/mol  ([1,4] hydrogen shift)
- C/C=N\C(=O)C(C)=O: ΔE = 4 ± 2 kJ/mol
- C=C(O)C1=NCCO1: ΔE = 18 ± 2 kJ/mol  ([1,3] hydrogen shift)
- C/C(O)=C1\N=CCO1: ΔE = 45 ± 2 kJ/mol
From S/C=C\C1=CNOC1
- N=C/C(=C/C=[SH+])C[O-]: ΔE = 129 ± 9 kJ/mol  (ring opening)
From CSC1CCCN(C#N)N1
- CSC(=N)CCCN=C=N: ΔE = -61 ± 3 kJ/mol
- CS.N#CN1CCCC=N1: ΔE = 55 ± 3 kJ/mol  (loss of methanethiol)
- CS.N#CN1CCC=CN1: ΔE = 104 ± 3 kJ/mol  (loss of methanethiol)
- C=CCC(NN=C=N)SC: ΔE = 112 ± 3 kJ/mol
- CS[C@@H]1NN2CC[C@H]1C2=N: ΔE = 54 ± 3 kJ/mol
From C[C@@H]1C[C@@H]2NC(=C=S)O[C@H]12
- C[C@@H]1C[C@@H]2N=C([C]S)O[C@H]12: ΔE = 83 ± 3 kJ/mol  ([1,4] hydrogen shift)
- C[C@@H]1C[C@@H]2N=C(C=S)O[C@H]12: ΔE = -106 ± 3 kJ/mol  ([1,3] hydrogen shift)
- C[C@@H]1C=C[C@@H]1OC(=N)C=S: ΔE = -24 ± 3 kJ/mol
- CC1CC=NC(=C=S)OC1: ΔE = -38 ± 3 kJ/mol
From C=CC(C)NC(C)C
- C/C=C/C.CC(C)=N: ΔE = 30 ± 2 kJ/mol
- C/C=C/CC.CC=N: ΔE = 51 ± 2 kJ/mol
- C.C=CC(C)/N=C/C: ΔE = 54 ± 2 kJ/mol  (loss of methane)
- C[C@@H]1C[C@@H](C)[C@H](C)N1: ΔE = -78 ± 2 kJ/mol
- C[C@@H]1CCC[C@@H](C)N1: ΔE = -86 ± 2 kJ/mol
From CCCC1=C(SC=S)SC1
- C=C(CCC)C(=S)SC=S: ΔE = -10 ± 3 kJ/mol  (ring opening)
- CC/C=C1/CS[C@@]12S[C@H]2S: ΔE = 19 ± 3 kJ/mol
- C=S.CC/C=C1/CSC1=S: ΔE = 77 ± 3 kJ/mol
- C=C.C=C1CSC1SC=S: ΔE = 132 ± 3 kJ/mol  (loss of ethylene)
From C#CB(N)CC.NOC1=CCP1
- C=C(B(N)CC)C1CP=C1ON: ΔE = -153 ± 4 kJ/mol  (addition)
From CC(F)OOBr.CN1CC1P
- C[C@@H](F)OO[C@@H](P)N(C)CBr: ΔE = -251 ± 3 kJ/mol
From c1ccc(CC2=NCCO2)cc1
- C/C=N\C(=O)Cc1ccccc1: ΔE = -1 ± 4 kJ/mol
- C1=C[C@@H]2C=C3OCCN3[C@H]2C=C1: ΔE = 184 ± 4 kJ/mol
From NOC1C=CC1
- C=C/C=C/ON: ΔE = -53 ± 2 kJ/mol  (ring opening)
- C1=CCC1.N=O: ΔE = 109 ± 2 kJ/mol
From C=C/C(Cl)=C/C(C)Cl
- C/C=C\C(Cl)=C/CCl: ΔE = 15 ± 2 kJ/mol  ([1,5] shift of a group)
- C=CC(Cl)(Cl)/C=C\C: ΔE = 49 ± 2 kJ/mol  ([1,3] shift of a group)
- C=C/C=C(\Cl)C=C.Cl: ΔE = 66 ± 2 kJ/mol  (loss of hydrogen chloride)
- C/C=C(Cl)\C=C(/C)Cl: ΔE = 1 ± 2 kJ/mol  ([1,5] hydrogen shift)
- C/C=C(Cl)\C=C(\C)Cl: ΔE = 1 ± 2 kJ/mol  ([1,5] hydrogen shift)
- C/C=C(/Cl)[C@@H]1C[C@H]1Cl: ΔE = 49 ± 2 kJ/mol
- C=C/C=C(\Cl)C(C)Cl: ΔE = -1 ± 2 kJ/mol

While a small number of women aren’t bothered about becoming parents, there are many women who are desperate to become mothers. While a lot of couples who try to conceive do so easily within the first few months of trying, for other couples’ life isn’t that easy and getting pregnant is more of a struggle. The fact is that not everyone is able to get pregnant as quickly as other people, which can cause all kinds of worries and concerns, but what it’s important to remember is to stay calm.
Did you know that sometimes couples can struggle to get pregnant for no reason at all apart from stress? Or that sometimes it just takes longer for some people to conceive? What it’s important to remember is that just because you are finding it hard to conceive that doesn’t mean that you have fertility problems or that you will never get pregnant, and that is what it’s important to remember.
If you’re struggling to get pregnant, there are some steps that you can (and should) take – wondering what these are? Below is a guide to the steps that you should take if you’re worried about your fertility.
Stop stressing and relax
Did you know that your mental health and wellbeing can have an impact on your ability to get pregnant? This is because stress and anxiety can have a huge impact on your physical health, even if you don’t realize it. A lot of couples begin to stress when they’ve been trying for a baby for a few months and nothing has happened, which then leads to them struggling to get pregnant because stress can have a huge impact on the body, even stopping ovulation.
The best way to make getting pregnant easier is to stress and relax and make things a little more fun. Don’t worry so much, try and get back to having sex just for fun and not because you are desperate to conceive. Take a break from baby making and get back to having sex as and when you want to, and you might find that you conceive without even focusing on it.
Speak to your doctor
The next port of call is to speak to your doctor and explain the situation. It’s recommended that for couples under 35 who haven’t conceived within 12-months of trying, they make an appointment to see their doctor, while for older couples it’s recommended that a doctor is seen after six-months of trying to conceive.
Your doctor will most probably want to run some tests to check you and your partner over and to determine if there’s a cause to the issues that you’re having. If a condition is found, such as low sperm count or polycystic ovaries, then treatment might be suggested. If nothing is found to be the issue, then the doctor may recommend that you try certain supplements to help boost yours’ and your partner’s fertility.
Consider your options
It’s important that if after continuing to try and get pregnant you still can’t do so, that you know what your options are. If your doctor is unable to treat the issue causing your fertility problems, then you need to think about what options you have left, such as IVF, artificial insemination, seeking a sperm donor or surrogate mother, and adoption. You need to consider what your options are, so that you can plan for the future.
You might not want to think about the fact that you may not be able to conceive yourself, but if you want to have a family of your own, then you need to have a plan of action in place. Life sometimes throws you a curveball, and when that happens you need to know how to deal with the situation at hand, such as having problems with fertility. Having a plan in place that outlines the steps that you should take and what your options are can be extremely helpful, which is why you need to take time to consider what these options are.
Struggling to get pregnant can be terrifying, as it can mean that you have no idea if you will ever be able to conceive. However, it’s important not to panic, because if you panic about the situation at hand, it will make it far worse. That’s why you need to know what steps you can take if you are struggling to conceive – it might not be easy facing the reality that you may not be able to get pregnant, but it’s something that you need to do if you are going to work out what to do next and how to move forward from the position that you are in.